+++
Calculated start, saddle point and product (gas phase, no zero-point energy; from a machine-learned potential, ±2 kJ/mol)

C=C=C(S)C(=C)CN → C=C1CC(CN)=C1S (ring closure (ring of 4))

Reactant (Å):
C 2.22 -0.56 2.46
C 1.61 -0.23 1.36
C 1.00 0.06 0.23
S 2.00 0.57 -1.15
C -0.46 -0.11 0.07
C -1.29 0.01 1.12
C -1.02 -0.38 -1.30
N -1.13 0.89 -2.04
H 2.63 -1.55 2.60
H 2.34 0.14 3.28
H 1.01 1.21 -1.78
H -0.92 0.26 2.10
H -2.35 -0.16 1.00
H -1.97 -0.90 -1.19
H -0.34 -1.02 -1.86
H -1.80 1.49 -1.57
H -1.48 0.72 -2.98

Transition state (Å), 132 kJ/mol above it:
C 1.89 -0.75 2.42
C 1.20 -0.15 1.47
C 1.01 0.12 0.12
S 2.22 0.56 -1.06
C -0.36 -0.02 -0.03
C -0.90 0.13 1.27
C -1.09 -0.36 -1.30
N -1.16 0.85 -2.13
H 2.71 -1.42 2.18
H 1.64 -0.61 3.47
H 1.34 1.15 -1.89
H -0.71 1.03 1.82
H -1.79 -0.42 1.58
H -2.07 -0.78 -1.05
H -0.53 -1.10 -1.86
H -1.72 1.56 -1.67
H -1.61 0.65 -3.01

Product (Å), at -41 kJ/mol:
C 1.73 -0.33 2.49
C 0.85 -0.25 1.50
C 0.90 0.07 0.07
S 2.27 0.49 -0.92
C -0.43 -0.11 -0.10
C -0.66 -0.48 1.36
C -1.36 -0.03 -1.25
N -0.78 0.77 -2.33
H 2.78 -0.12 2.32
H 1.42 -0.61 3.49
H 1.56 0.56 -2.05
H -1.28 0.21 1.93
H -0.98 -1.51 1.54
H -2.33 0.34 -0.90
H -1.54 -1.04 -1.64
H -0.71 1.74 -2.04
H -1.38 0.75 -3.14

Changing bonds at start, saddle and product (Å; atoms numbered as listed): C2–C6 2.92, 2.13, 1.53


CC#CC(C)(Cl)CF → CC(Cl)=C=C(C)CF ([1,3] shift of a group)

Reactant (Å):
C -0.58 -0.10 3.04
C -0.45 -0.11 1.59
C -0.35 -0.14 0.39
C -0.20 -0.14 -1.06
C 0.90 -1.09 -1.52
Cl -1.75 -0.68 -1.81
C 0.07 1.29 -1.51
F 0.29 1.34 -2.87
H -0.88 -1.08 3.40
H -1.34 0.62 3.35
H 0.36 0.17 3.52
H 1.85 -0.77 -1.08
H 0.98 -1.07 -2.60
H 0.68 -2.10 -1.19
H -0.78 1.93 -1.27
H 0.97 1.65 -1.01

Transition state (Å), 213 kJ/mol above it:
C -1.28 -0.35 2.57
C -0.43 -0.13 1.42
C 0.54 0.12 0.68
C 0.60 0.12 -0.70
C 1.16 -1.03 -1.45
Cl -1.90 -0.58 -0.55
C 0.42 1.43 -1.38
F 0.35 1.28 -2.75
H -1.64 -1.38 2.59
H -2.13 0.33 2.56
H -0.68 -0.17 3.47
H 2.23 -0.85 -1.58
H 0.70 -1.09 -2.44
H 1.01 -1.95 -0.90
H -0.49 1.91 -1.02
H 1.29 2.06 -1.15

Product (Å), at 2 kJ/mol:
C -1.34 -0.35 2.36
C -1.44 -0.45 0.87
C -0.50 -0.19 0.01
C 0.48 0.09 -0.82
C 1.47 -0.93 -1.31
Cl -3.01 -0.97 0.28
C 0.67 1.49 -1.30
F 0.74 1.51 -2.69
H -1.55 -1.31 2.81
H -2.07 0.37 2.74
H -0.34 -0.02 2.64
H 2.48 -0.62 -1.05
H 1.42 -1.01 -2.39
H 1.28 -1.91 -0.87
H -0.15 2.14 -0.99
H 1.62 1.90 -0.93

Bond lengths, start to saddle to product (Å; atoms in order): C4–Cl6 1.81, 2.60, 3.81; C2–Cl6 3.69, 2.50, 1.75

* * *

Easiest reactions found, calculated (electronic energies, gas phase; reactants and products apart; ±0.03 eV)

reaction, reaction energy, barrier (eV)
C=CC(=C)CF.OC(=S)C(O)Br >> O[C@H](Br)[C@]1(O)CC=C(CF)CS1  -1.25  0.87
C=CC(=C)CF.OC(=S)C(O)Br >> C=CC(C)(CF)S/C(O)=C(/O)Br  -0.27  1.64
C=CC(=C)CF.OC(=S)C(O)Br >> C=C(CF)CCS/C(O)=C(/O)Br  -0.21  1.69
C=CC(=C)CF.OC(=S)C(O)Br >> C=C(CF)[C@H](C)O[C@@H](Br)C(O)=S  -0.49  2.00
C=NCP1CC(N)C[SiH2]1 >> C=NC.NC1C=P[SiH2]C1  +1.07  1.72
C=NCP1CC(N)C[SiH2]1 >> C=NC.NC1C[SiH]=PC1  +1.30  1.82
C=NCP1CC(N)C[SiH2]1 >> C=[NH+]CP1CC(N)C[SiH-]1  +1.99  2.00
C=NCP1CC(N)C[SiH2]1 >> C=NCP1C=CC[SiH2]1.N  +0.53  2.66
C=NCP1CC(N)C[SiH2]1 >> C=NCP1CC=C[SiH2]1.N  +0.60  2.78
C=NCP1CC(N)C[SiH2]1 >> N[C@H]1C[SiH2]P2CNC[C@@H]12  -0.63  3.57
C=NCP1CC(N)C[SiH2]1 >> C=NCP(CC=N)[SiH2]C  +0.43  4.24
C=NCP1CC(N)C[SiH2]1 >> C=NCP(C)[SiH2]CC=N  +0.44  4.34
CC1=C(O)C12CN2 >> CC1=C(CN)C1=O  -1.70  1.37
CC1=C(O)C12CN2 >> CNC1=C(C)C1=O  -1.84  1.81
CC1=C(O)C12CN2 >> C=C1C(O)=C1CN  -0.63  1.82
+++

Write out the line above that has "1.42 -0.61".

H 1.42 -0.61 3.49

The Handbook of Multimodal-Multisensor Interfaces provides the first authoritative resource on what has become the dominant paradigm for new computer interfaces-user input involving new media (speech, multi-touch, hand and body gestures, facial expressions, writing) embedded in multimodal-multisensor interfaces.
This three-volume handbook is written by international experts and pioneers in the field. It provides a textbook, reference, and technology roadmap for professionals working in this and related areas.
This third volume focuses on state-of-the-art multimodal language and dialogue processing, including semantic integration of modalities. The development of increasingly expressive embodied agents and robots has become an active test bed for coordinating multimodal dialogue input and output, including processing of language and nonverbal communication. In addition, major application areas are featured for commercializing multimodal-multisensor systems, including automotive, robotic, manufacturing, machine translation, banking, communications, and others. These systems rely heavily on software tools, data resources, and international standards to facilitate their development. For insights into the future, emerging multimodal-multisensor technology trends are highlighted in medicine, robotics, interaction with smart spaces, and similar areas. Finally, this volume discusses the societal impact of more widespread adoption of these systems, such as privacy risks and how to mitigate them. The handbook chapters provide a number of walk-through examples of system design and processing, information on practical resources for developing and evaluating new systems, and terminology and tutorial support for mastering this emerging field. In the final section of this volume, experts exchange views on a timely and controversial challenge topic, and how they believe multimodal-multisensor interfaces need to be equipped to most effectively advance human performance during the next decade.
- Preface
- Figure Credits
- Introduction: Toward the Design, Construction, and Deployment of Multimodal-Multisensor Interfaces
- Multimodal Integration for Interactive Conversational Systems
- Multimodal Conversational Interaction with Robots
- Situated Interaction
- Software Platforms and Toolkits for Building Multimodal Systems and Applications
- Challenge Discussion: Advancing Multimodal Dialogue
- Nonverbal Behavior in Multimodal Performances
- Ergonomics for the Design of Multimodal Interfaces
- Early Integration for Movement Modeling in Latent Spaces
- Standardized Representations and Markup Languages for Multimodal Interaction
- Multimodal Databases
- Medical and Health Systems
- Automotive Multimodal Human-Machine Interface
- Embedded Multimodal Interfaces in Robotics: Applications, Future Trends, and Societal Implications
- Multimodal Dialogue Processing for Machine Translation
- Commercialization of Multimodal Systems
- Privacy Concerns of Multimodal Sensor Systems
- Index
- Biographies
- Volume 3 Glossary
Antonio Krüger (Saarland University and DFKI Gmb H) is professor of Computer Science and Director of the Media Informatics Program at Saarland University, as well as Scientific Director of the Innovative Retail Laboratory at the German Research Center for Artificial Intelligence (DFKI). His research areas focus on intelligent user interfaces, and mobile and ubiquitous context-aware systems. He has been General Chair of the Ubiquitous Computing Conference, and Program Chair of Mobile HCI, IUI, and Pervasive Computing. He also is the Steering Committee Chair of Intelligent User Interfaces (IUI), and an Associate Editor of the journals User Modeling and User-Adapted Interaction and ACM Interactive, Mobile, Wearable and Ubiquitous Technologies.